that alliance and not the alliance with England that
has terrified Germany into flying at her throat and
plunging Europe into a frightful war. The natural
alliance with England twice averted war: in the
Moroccan crises of Algeciras and Agadir, when Sir Edward
Grey said boldly that we should defend France, and
took the first steps towards a joint military and
naval control of the French and English forces.
Why he shrank from that firm position last July and
thereby led Germany to count so fatally on our neutrality
I do not pretend to know; it suffices for my argument
that we were able to hold the balance between France
and Germany, but failed to hold it between Germany
and Russia, and that it was the placing of Russian
loans in France and England that brought Russia into
our western affairs. It would have paid us ten
times over to have made Russia a present of all we
and France have lent her (indemnifying, of course,
the holders of the stock through an addition to the
income tax) rather than pay the price of a European
war. But what is the use of crying for spilt
milk? I am merely explaining why, when French
money went to Russia, the French papers discovered
that the Russians were a most interesting people and
their Government—properly understood—a
surprisingly Liberal Government; and why, when English
money went to Russia, the English press suddenly developed
leanings towards the Greek Church, and deplored the
unofficial execution of Stolypin as deeply as it had
rejoiced in the like fate of Bobrikoff. The upshot
of it all is that western civilization is at present
busy committing suicide by machinery, and importing
hordes of Asiatics and Africans to help in the throat
cutting, not for the benefit of the silly capitalists,
who are being ruined wholesale, but to break up the
Austrian Empire for the benefit of Russia and the Slavs
of eastern Europe, which may be a very desirable thing,
but which could and should be done by the eastern
Powers among themselves, without tearing Belgium and
Germany and France and England to pieces in the process.
The Red Flag and the Black.
Will you now at last believe, O stupid British, German,
and French patriots, what the Socialists have been
telling you for so many years: that your Union
Jacks and tricolours and Imperial Eagles ("where the
carcase is, there will the eagles be gathered”)
are only toys to keep you amused, and that there are
only two real flags in the world henceforth:
the red flag of Democratic Socialism and the black
flag of Capitalism, the flag of God and the flag of
Mammon? What earthly or heavenly good is done
when Tom Fool shoots Hans Narr? The plain fact
is that if we leave our capital to be dealt with according
to the selfishness of the private man he will send
it where wages are low and workers enslaved and docile:
that is, as many thousand miles as possible from the
Trade Unions and Trade Union rates and parliamentary
Labour Parties of civilization; and Germany, at his

Count the lines below that hold "potential".

<<<
Easiest reactions found, calculated (gas phase, no zero-point energy; products apart; from a machine-learned potential)

Start: CC1(/C=N\F)NN(N)SS1
* CC(/C=N\F)(NN=[NH2+])S[S-], activation energy 82 ± 9 kJ/mol, ΔE = +38 ± 3 kJ/mol
* CC(/C=N\F)(/N=N/N)SS, activation energy 84 ± 3 kJ/mol, ΔE = -53 ± 3 kJ/mol
* C#N.CC1=NN(N)SS1.F, activation energy 166 ± 9 kJ/mol, ΔE = -133 ± 3 kJ/mol
* CC1(C#N)NN(N)SS1.F, activation energy 273 ± 3 kJ/mol, ΔE = -173 ± 3 kJ/mol
>>>

1